Friday, February 19, 2021

The Uniparty’s Wishful Thinking

The notion that Donald Trump is about to be abandoned 
by the force that he created is poor and wishful thinking.

Senate Minority Leader Mitch McConnell (R-Ky.) committed a mortal political error on Saturday when, after voting to acquit President Trump on constitutional grounds, he accused the former president of the crime of being “practically and morally” responsible for the invasion and vandalization of the U.S. Capitol on January 6 and the deaths of five people. 

McConnell not only signed on to the ultimate NeverTrump loyalty oath of submission to the totalitarian big lie there was no possible doubt about the legitimacy of the election verdict; he also declared Trump had no choice but to accept the result and quietly leave Washington with his tail between his legs. 

McConnell took it upon himself to declare the end of the Trump era in the Republican Party, nailing his flag to the mast of return to the McCRomBush swamp of alternating Democrats with Dem look-alikes in the White House, and leaving the overwhelmingly Democratic political establishment serenely undisturbed.

The good old days were fine for McConnell, enjoying the six-year terms in the rotten borough of Kentucky to maneuver with impartial cynicism in the Senate lobbies and stirring himself to vehemence only on the issue of confirming constitutionalist federal judges.

He is so distant from the profound issues that agitate and divide the American electorate, which has grown by 70 percent since McConnell was first elected to the Senate in 1984, that he seems to have lost sight of the gap that exists between the Republican voters in the country (upwards of 75 percent of whom remain Trump supporters) and his own electorate of 50 Republican senators. Sixteen of them are up for reelection next year, all in states Trump carried in November. 

McConnell’s Beltway Myopia

The former president’s unambiguous rejoinder to McConnell’s gratuitous assault upon him last Saturday expressed his intention to intervene in primaries to ensure that the movement he founded and led retains control of the Republican Party in Congress. 

Perhaps McConnell, who is nothing if not a sophisticated Capitol maneuverer, was so horrified by the affront to what he imagines as the Senate’s dignity on January 6 that he lost sight of the nation and supposes Trump is no more popular with the public than Trump is with McConnell and his cronies. Or perhaps McConnell was seized by a suicidal ambition to end his long career as a man of great and discreetly exercised influence at the center of American government with a beau geste of someone who can only regain the leadership of the Senate by what he considers to be unconscionable appeasement of a man he dismissed five years ago as a mad interloper who should be dropped “like a hot rock.”

Apart from cavernous differences in personality, background, and positions on a number of policy issues, the fundamental schism between former President Trump as the official Republican leader and McConnell as the Republican Senate leader is that McConnell was pleased to see Trump defeated. Insofar as he considers such things as he embarks on his seventh term as a U.S. senator from Kentucky, McConnell is so comfortable and successful in the tranquil bipartisanship of pre-Trump politics that he is convinced Trump’s support will melt, leaving everything as it was before. 

What follows is calculated results that someone left in the article.
+++
Calculated reaction energies (gas phase, no zero-point energy; products apart; from a machine-learned potential, ±0.8 kcal/mol)

reaction, reaction energy (kcal/mol)
C=CCOC(C=C)Cc1ccccc1>>C/C=C/Cc1ccccc1.C=CC=O,1.1
C=CC(OC/C=C\F)C(C)(C)C>>C=CC(=O)C(C)(C)C.C=CCF,1.4
C=CC(OC/C=C\F)C(C)(C)C>>CC1(C)CCCC1OC/C=C\F,-14.9

-----

Calculated reactions, lowest barriers found (gas phase, electronic energies; products apart; closed-shell steps only)

reaction, barrier, reaction energy (kcal/mol)
C=CCOC/C=C\F>>C=CC.O=C/C=C\F,45.9 ± 0.6,0.2 ± 0.6
C=CCOC/C=C\F>>C=CC=O.C=CCF,47.4 ± 0.6,1.5 ± 0.6
C=CC(OC/C=C/C=O)OC(C)=O>>C=C[C]OC/C=C/C=O.CC(=O)O,48.1 ± 0.5,59.8 ± 0.5
C=CC(OC/C=C/C=O)OC(C)=O>>CC(=O)CCC(=O)OC/C=C/C=O,80.8 ± 0.5,-20.0 ± 0.5
C=CCOC(C=C)c1ccco1>>C/C=C/c1ccco1.C=CC=O,42.0 ± 0.5,-5.2 ± 0.5
C=CCOC(C=C)c1ccco1>>C=C=C.C=CC(O)c1ccco1,84.0 ± 0.5,25.3 ± 0.5
ClC1=C(N2NS2)C(Br)C1>>[S-]/[NH+]=N\C1=C(Cl)CC1Br,21.8 ± 2.1,-20.3 ± 0.6
ClC1=C(N2NS2)C(Br)C1>>N=S=NC1=C(Cl)CC1Br,22.7 ± 2.1,-32.8 ± 0.6
ClC1=C(N2NS2)C(Br)C1>>C=C(Cl)/C(=C/Br)N1NS1,33.7 ± 0.6,-1.9 ± 0.6
C=C1OCCC1C(C)(C)N>>CC1(C)N[C@]2(C)OCC[C@H]12,66.6 ± 2.1,-1.0 ± 0.7
C=C1OCCC1C(C)(C)N>>CC1=[O+][CH-]CC1C(C)(C)N,82.0 ± 0.7,46.8 ± 0.7
C=C1OCCC1C(C)(C)N>>C.C=C1OCCC1C(C)=N,87.8 ± 2.1,12.7 ± 0.7
C=C1OCCC1C(C)(C)N>>C=C1CCCO1.CC(C)=N,95.9 ± 0.7,16.2 ± 0.7
B/C(=C\OC(=C)N)CC>>BC(C=O)CC.C=C=N,47.8 ± 0.7,21.2 ± 0.6
B/C(=C\OC(=C)N)CC>>C=C=[NH+][BH2-]C(C=O)CC,48.0 ± 0.7,-4.0 ± 0.6
B/C(=C\OC(=C)N)CC>>B/C(=C\O)CC.C=C=N,65.7 ± 0.6,19.5 ± 0.6
+++
-- end --

With that outlook, McConnell was able to put out of mind the disagreeable fact that while Joe Biden (contrary to Trump’s claims) clearly won the popular ballot by over 5 million votes, there is substantial evidence that the questionable legal changes to voting rules in professed accommodation of COVID-19 conditions were responsible for Biden’s Electoral College victory. Given that that question, despite the febrile and near-totalitarian efforts of the Big Media-Big Tech cartel to suppress such thoughts, is entirely plausible, the irritation of the former president and his followers is comprehensible. This is particularly the case because of the Supreme Court’s refusal to hear the lawsuit from the Texas attorney general, supported by many other states, alleging that several of the swing states failed in their constitutional obligation to conduct honest and fair elections, inflicting an unjust result upon the entire country. 

McConnell’s verbal assault on Saturday was so gratuitously vituperative, Trump had no choice but to respond forcefully—as he has.       

Democrats Can’t Quit Trump

This eruption of a bare-knuckled struggle for control of the Republican Party occurs as the Democrats succumb to a lunacy of their own. House Speaker Nancy Pelosi’s (D-Calif.) inflammatory repetition of charges of crimes and insurrectionism against the former president have been accompanied by a demand for a 9/11-like commission of investigation into the January 6 events at the Capitol. This demonstrates once again her pathological addiction to Trump-hate and the Democrats’ inability to breathe normally and function sensibly without being at war with the Great Evil Orange Ogre. 

In their stupidity and their sickness, Pelosi and her allies want to maintain Trump as the center of attention. They were barely able to do this throughout his term because he was the president and responded constantly and often with tactically mistaken vehemence to their endless provocations. Now that he is an ex-president, they will only give him occasion to continue to dispute the fairness of the election result and to steal the limelight from his successor. And it will be another complete failure like the Mueller investigation of the fictitious collusion between Trump and the Russian government in the 2016 election. 

We now know that Pelosi herself ignored the request on January 4 of the chief of the Capitol Police (whom she has since fired), for reinforcements out of concern for what might happen on January 6, a concern which the president himself revealed that he shared. Such an inquiry as she demands will, like Robert Mueller’s fatuous investigation into “Russian collusion,” effectively vindicate the ex-president. Pelosi appears to have been bitten by the same bug as McConnell, and they’re both fulminating and withering from a mysterious political bilharzia—a self-destructive obsession with their chief opponent. It is not requited. 

It is starting to look like the beginning of the fall of a row of Democratic dominoes: Pelosi loses her political mind, the media-confected canonization of New York Governor Andrew Cuomo explodes, the vain and incompetent Gavin Newsom of California is on the verge of being recalled, and the ludicrous imposture of the Lincoln Project disintegrates amid charges of sexual perversion and gross pecuniary corruption. 

It must be said that President Biden has maintained comparative equanimity and generally kept his distance from the nonsense of Trump’s second impeachment. All those months in his basement fully masked may have insulated him from more dangerous political contagions than the coronavirus. The notion that Donald Trump is about to be abandoned by the force that he created is poor and wishful thinking.